Most of my male patients want to build muscle. Many of them are overweight and want to lose body fat while gaining muscle mass, but a few are on the skinny side, and they too, would like to add some muscle bulk to their thin frames. Both groups have tried various ways to increase muscle size and strength, but with limited success falling short of their desired goals.
There are some excellent tips in this FoxNews article. First, you can see there’s more to gaining muscle than simply lifting weights and doing other forms of resistance exercises. How you eat and what you eat is just as important. Nutritional supplements are a must if you really want to impress someone with your body frame. Supplements can help not only with muscle development, but also in improving your recovery following a workout.
The Workout
There are many exercise programs out there that will help you add strength and size. Bill Phillips also has a time-proven program that can be found in his book, Body for Life. Lighter weights and performing high volumes (both sets and repetitions) is great for muscle endurance, but to add strength and size you need to lift heavier weights.
Regardless, of the program you select it’s important that each muscle group be exercised until fatigue – the last 2 or 3 reps should be a struggle and you should feel that burning sensation in the muscles. Be sure to use good form though, and seek the help of a personal trainer if you’re not sure you’re doing a lift properly.
By lifting to fatigue you will stimulate your body to release growth hormone and testosterone. This leads to strength gains and facilitates recovery from the workout.
It’s important to change-up your program periodically as you will hit a plateau in improvement if you continue with the same program. Muscles get used to the same routine, and you may find yourself getting bored doing the same thing week in and week out.
Not being motivated or dreading the workout are good indicators that it’s time to change your workout. To keep improving you need to challenge your muscles in different ways. So change-up your program every 4 weeks or so.
By really stressing each muscle group (chest, back, shoulders, biceps, triceps, legs, and core) once a week you will gain muscle strength and size. But, as the FoxNews article says to get better results some will need to exercise each group twice a week. So you can work out twice a day exercising 2 groups of muscles in the morning and 2 in the evening and doing that 3 times a week. Or you can exercise each group 2 days a week.
Obviously, you need to pick the one that fits into your daily routine. Some find exercising each muscle group twice a week too physically taxing (certainly more challenging as you get older). One suggestion is to exercise some groups twice a week and some once a week and rotate them from week to week.
The gains in strength and muscle adaptations from resistance training (and cardiovascular training) occur after the workout. It’s vital that muscles fully recovery before you challenge them again with another workout. It takes time for the body to repair the micro-damage to the muscles from the previous workout. If there is not enough recovery time you may find yourself regressing, and increasing your risk of injury while getting frustrated.
Nutrition is important to the recovery phase. The more you lift the more high quality protein you will need. Protein is needed to build muscle and is the building block for hormones. Consuming protein frequently throughout the day is wise. In addition to eating meat, eggs are the best source of complete protein, and the concern about eggs increasing your cholesterol levels is a myth.
Whey protein, branched-chain amino acids supplements, arginine, and glutamine have all been shown to help muscle recovery and induce strength gains in addition to the supplements listed in the FoxNews article.
Lifting weights will help you look more muscular and leaner. But, you will also become more functional and will increase your chances of living an active lifestyle as you age.
See related articles.
“Get Fit with Body Bar Exercises”
“The Benefits of Body Weight Exercises”
“Exercise Plans to Fight Aging”
I think workot is one of most importabt things to get muscles but what about some products to get them ?
We recommend consuming more protein – protein shakes are terrific for providing the building blocks to build muscle. Creatine can also be effective. If you are low in testosterone having that optimize either with testosterone replacement therapy, or for those younger (under age 40) some supplements like Tribulus terrestris and muira puama might be worth trying.

Repeat everything further on word for word.

/*
[R]C1=CC1 with imidazole (addition): calculated barriers against R (electronic energies, gas phase; relative to separate molecules; lowest routes found; ±0.8 kcal/mol)

R = chloro: ClC1=CC1.c1c[nH]cn1 → ClC1=C[C@@H]1[C@@H]1CNC=N1

| R | barrier (kcal/mol) | reaction energy (kcal/mol) |
|---|---|---|
| 2-thienyl | 34 | -5 |
| methylsulfinyl | 34 | -7 |
| bromo | 37 | -5 |
| oxiranyl | 37 | -6 |
| chloro | 38 | -4 |
| H | 38 | -4 |
| tert-butyl | 40 | -5 |
*/

[R]C1=CC1 with imidazole (addition): calculated barriers against R (electronic energies, gas phase; relative to separate molecules; lowest routes found; ±0.8 kcal/mol)

R = chloro: ClC1=CC1.c1c[nH]cn1 → ClC1=C[C@@H]1[C@@H]1CNC=N1

| R | barrier (kcal/mol) | reaction energy (kcal/mol) |
|---|---|---|
| 2-thienyl | 34 | -5 |
| methylsulfinyl | 34 | -7 |
| bromo | 37 | -5 |
| oxiranyl | 37 | -6 |
| chloro | 38 | -4 |
| H | 38 | -4 |
| tert-butyl | 40 | -5 |